# Input
Lowest calculated barriers found (gas phase, electronic energies; products apart; closed-shell steps only; machine-learned potential)

Start: C#CCOCF

| product | barrier (kcal/mol) | reaction energy (kcal/mol) | kind |
|---|---|---|---|
| C=C=C.O=CF | 46.0 ± 0.4 | -6.8 ± 0.4 |  |
| C=C=CF.C=O | 64.0 ± 0.5 | 19.0 ± 0.4 | loss of formaldehyde |
| C#CCF.C=O | 80.1 ± 0.5 | 18.5 ± 0.4 | loss of formaldehyde |
| FCOC1=CC1 | 90.8 ± 2.0 | 18.4 ± 0.4 |  |

Start: OC/C(O)=C\S

| product | barrier (kcal/mol) | reaction energy (kcal/mol) | kind |
|---|---|---|---|
| C=C(O)C=S.O | 39.4 ± 0.5 | 3.1 ± 0.4 | loss of water |
| O=C(CO)CS | 59.8 ± 0.4 | -10.5 ± 0.4 | [1,3] hydrogen shift |
| OC1(CS)CO1 | 65.0 ± 0.4 | 8.8 ± 0.4 |  |
| C=C(O)C(O)S | 75.9 ± 0.4 | -1.4 ± 0.4 | [1,3] shift of a group |
| O.OC=C=CS | 90.1 ± 0.4 | 28.4 ± 0.4 | loss of water |

Start: COC(=O)COCC(=O)OC

| product | barrier (kcal/mol) | reaction energy (kcal/mol) | kind |
|---|---|---|---|
| CO[C@@H]1O[C@@]2(OC)CO[C@@H]1O2 | 75.5 ± 0.4 | 25.2 ± 0.5 |  |
| COC(=O)CO/C=C(/O)OC | 76.6 ± 0.4 | 30.4 ± 0.4 | [1,3] hydrogen shift |
| CO.COC(=O)COC=C=O | 79.6 ± 0.4 | 52.6 ± 0.4 | loss of methanol |
| CO.COC(=O)C1OCC1=O | 83.2 ± 0.5 | 38.7 ± 0.4 | loss of methanol |
| C=O.COC(=O)COC[C]O | 107.8 ± 0.5 | 83.9 ± 0.5 | loss of formaldehyde |

Start: CC1(C(=O)O)CCC1

| product | barrier (kcal/mol) | reaction energy (kcal/mol) | kind |
|---|---|---|---|
| CCCC1(C)OC1=O | 68.2 ± 0.3 | 18.6 ± 0.3 |  |
| CC1CCC1.O=C=O | 74.8 ± 0.3 | -2.9 ± 0.3 | loss of carbon dioxide |
| CC1(O)CCCC1=O | 109.3 ± 0.3 | -3.4 ± 0.3 |  |
| CC(=C=O)CCCO | 110.6 ± 2.0 | 25.1 ± 0.3 |  |

* * *

Easiest computed reactions found for COCC(N)=O, by partner (gas phase, no zero-point energy; reactants and products apart; closed-shell steps only; from a machine-learned potential, ±3 kJ/mol)

barrier and reaction energy in kJ/mol
acetic acid → COCC(N)(O)OC(C)=O   45   19
methylenetrimethylphosphorane → CO/C=C(\N)OP(C)(C)(C)C   66   3
nitrone → COCC(=O)NCN(C)O   118   -74
isoprene → COCC1(N)CC(C)=CCO1   171   -32
hydrogen cyanide → COCC(N)(O)C#N   178   4
methyl vinyl ether → COCC(=N)OC(C)OC   179   -29
phosphine → COCC(N)(O)P   211   19
boron trifluoride → FBF.NC(=O)COCF   299   187

# To do
Which lines further up have "machine-learned" in them? List them unchanged.

# Result
Lowest calculated barriers found (gas phase, electronic energies; products apart; closed-shell steps only; machine-learned potential)
Easiest computed reactions found for COCC(N)=O, by partner (gas phase, no zero-point energy; reactants and products apart; closed-shell steps only; from a machine-learned potential, ±3 kJ/mol)

Breitbart Defeats Mob

Oh look, and ad hom.

Not an ad hominem, which is a fallacious argument which depends on attacking the messenger rather than the merit of his message or agument. sh e as doing no such thing, but rather making a simple sttement of fact, which is that Andrew Breitbart is a proven liar. He is the one who fed he heavily edited video to the news media that made it look as if Shirley Sherrod, an employee of the Obama USDA, and a former member of the NAACP had made racist statements during her speech at an NAACP fundraiser. This happened immediately after the NAACP pointed out racism in the tea party. Sec of Ag Tom Vilsack asked Ms Sherrod, who is black, to resign her position at the USDA, which she did, and the GOP went apeshit, hooting and whining about reverse racism in the NAACP and the Obama administration. The next day, Breitbart released the full 40-minute tape, which showed the full story told by Ms Sherrod, which was about overcoming racial animosity and working together with a white farm family to help them secure a loan to keep their family farm, while the original, edited tape left out the cooperation and ended at the racial animosity. Since Breitbart's original tape was clearly an attempt to create a false impression in the viewers' minds that she was a racist, such was not the case, since the part of the tape that established the full context and gist of the story gad been omitted, this qualifies as a "lie of omission," whereby all the elements of a story presented are factual, but the key elements are withheld or omitted, leading a listener or viewer to draw a false conclusion about the nature of the event or argument. lying is about presenting a false scenario with the intent of deceiving others. It is the intent that makes the lie, and whether it is accomplished with falsehoods or factual statements is irrelevant.

Breitbart was also actively involved in mentoring that little criminal shitbag responsible forthe slandering of ACORN, and who was subsequently arrested for trying to disrupt the federally-owned phone system in Senator Mary Landrieu's office. Referring to Breirbart a a liar is a statement of fact (one correction for Rana: there is no such thing as a half truth, a statement or statements must hold 100% true in all circumstances to be considered th truth. Anythng less than 100% true is false, so there is no half truth,

An ad hominem comes into being usually when one of the parties to an argument has no answer to an argument, so he or she goes after the one who made the argument, saying his position can't be true because he's a nazi or a socialist or a fascist or a secret Muslim or born in Kenya. saying Breitbart is a lying sack of shlt is mot an ad hominem. He is a liar, but refusing to believe him on anything he says due to that one incident is Saying one should be cautious about taking him at his word, and advising extra diligence in researching his claims are not ad hominem. Rejecting his out of hand is.

And you are both outright lying about what the audience does on that video...

Zappy - where have I said anything about the audience in that video in this thread?

You get so excited with thinking you've hit paydirt, you mix things up in the three digit IQ brain of yours!

It must be crowded in there with the other two numbers...
Not an ad hominem, which is a fallacious argument which depends on attacking the messenger rather than the merit of his message or agument. sh e as doing no such thing, but rather making a simple sttement of fact, which is that Andrew Breitbart is a proven liar. He is the one who fed he heavily edited video to the news media that made it look as if Shirley Sherrod, an employee of the Obama USDA, and a former member of the NAACP had made racist statements during her speech at an NAACP fundraiser. This happened immediately after the NAACP pointed out racism in the tea party. Sec of Ag Tom Vilsack asked Ms Sherrod, who is black, to resign her position at the USDA, which she did, and the GOP went apeshit, hooting and whining about reverse racism in the NAACP and the Obama administration. The next day, Breitbart released the full 40-minute tape, which showed the full story told by Ms Sherrod, which was about overcoming racial animosity and working together with a white farm family to help them secure a loan to keep their family farm, while the original, edited tape left out the cooperation and ended at the racial animosity. Since Breitbart's original tape was clearly an attempt to create a false impression in the viewers' minds that she was a racist, such was not the case, since the part of the tape that established the full context and gist of the story gad been omitted, this qualifies as a "lie of omission," whereby all the elements of a story presented are factual, but the key elements are withheld or omitted, leading a listener or viewer to draw a false conclusion about the nature of the event or argument. lying is about presenting a false scenario with the intent of deceiving others. It is the intent that makes the lie, and whether it is accomplished with falsehoods or factual statements is irrelevant.

Breitbart was also actively involved in mentoring that little criminal shitbag responsible forthe slandering of ACORN, and who was subsequently arrested for trying to disrupt the federally-owned phone system in Senator Mary Landrieu's office. Referring to Breirbart a a liar is a statement of fact (one correction for Rana: there is no such thing as a half truth, a statement or statements must hold 100% true in all circumstances to be considered th truth. Anythng less than 100% true is false, so there is no half truth,

An ad hominem comes into being usually when one of the parties to an argument has no answer to an argument, so he or she goes after the one who made the argument, saying his position can't be true because he's a nazi or a socialist or a fascist or a secret Muslim or born in Kenya. saying Breitbart is a lying sack of shlt is mot an ad hominem. He is a liar, but refusing to believe him on anything he says due to that one incident is Saying one should be cautious about taking him at his word, and advising extra diligence in researching his claims are not ad hominem. Rejecting his out of hand is.


It was an ad-hom on Breitbart:

The other type of ad hominem argument is a form of genetic fallacy. Arguments of this kind focus not on the evidence for a view but on the character of the person advancing it; they seek to discredit positions by discrediting those who hold them. It is always important to attack arguments, rather than arguers, and this is where arguments that commit the ad hominem fallacy fall down.
Zappy - where have I said anything about the audience in that video in this thread?

You get so excited with thinking you've hit paydirt, you mix things up in the three digit IQ brain of yours!

It must be crowded in there with the other two numbers...

You were responding to Dumb Yankees comments about the audience in the Sherrod video..right here:

Originally Posted by Damn Yankee
Why bother with Media Matters, a George Soros puppet? Why not go straight to the film?

Compare Breitbart's short version with the full length video. He presented the racism issue in context, with her redemption. He's not pointing to present day racism by Sherrod, but the seeming approval of her racism by the NAACP audience during her telling of the story.

Look at the video: she expresses racism, and the audience seems to approve; she then talks about her redemption in the next sentence, and the audience is silent. This is exactly the same on both the full length video and Breitbart's shortened version.

Here is the full video:

YouTube- Shirley Sherrod: the FULL video

The story in question begins at time 17:00, and the approval of her racism comes about 30 seconds later.

This is exactly the same in Breitbart's video:

YouTube- Shirley Sherrod Shows Her True Colors

Breitbart didn't manipulate the video, he simply isolated this one story to shorten it.
You were responding to Dumb Yankees comments about the audience in the Sherrod video..right here:

Originally Posted by Damn Yankee
Why bother with Media Matters, a George Soros puppet? Why not go straight to the film?

Compare Breitbart's short version with the full length video. He presented the racism issue in context, with her redemption. He's not pointing to present day racism by Sherrod, but the seeming approval of her racism by the NAACP audience during her telling of the story.

Look at the video: she expresses racism, and the audience seems to approve; she then talks about her redemption in the next sentence, and the audience is silent. This is exactly the same on both the full length video and Breitbart's shortened version.

Here is the full video:

YouTube- Shirley Sherrod: the FULL video

The story in question begins at time 17:00, and the approval of her racism comes about 30 seconds later.

This is exactly the same in Breitbart's video:

YouTube- Shirley Sherrod Shows Her True Colors

Breitbart didn't manipulate the video, he simply isolated this one story to shorten it.

No Zappless. I was responding to Southernman about Froggy swallowing lies.

Sorry, no. It wasn't a dismissal of an argument he made, and in fact did not address any claims he has made as a Washington Times columnist, or any other positions he has staked out. There was no mention in her post of dismissing any position he has taken, because he is a liar. She merely made the point that he is a liar, a point that is borne out by his actions.

Once more, a negative characterization of a person is not an ad hominem in and of itself, but becomes so only when offered as a reason to disregard an argument. The quote you presented says exactly that: "Arguments of this kind focus not on the evidence for a view but on the character of the person advancing it; they seek to discredit positions by discrediting those who hold them." She wasn't making an argument or using his dishonesty in an attempt to disprove one of his arguments, nor did she say that any future arguments he might make were to be discredited.

The distinction is right there in your quote, for crying out loud. Learn to read for comprehension.
You're supposed to be duly impressed with the sheer volume of his words and his ability to correctly spell million dollar words in a single bound!

Look! Up in the Sky! It's a bird! It's a plane! It's Superzoombwaz!

No, you're supposed to be able to understand the English language, something for which you have demonstrated a limited facility.
Excusing what he did is lame! and not honest!

What RWs can't dispute is the breitbart used this woman to push their agenda, and he never dreamed of the blowback he got for it.

It's hilarious. They're using the same arguments to criticize Sherrod that they railed against when those same arguments were used to criticize Joe the Plumber.
Not an ad hominem, which is a fallacious argument which depends on attacking the messenger rather than the merit of his message or agument. sh e as doing no such thing, but rather making a simple sttement of fact, which is that Andrew Breitbart is a proven liar. He is the one who fed he heavily edited video to the news media that made it look as if Shirley Sherrod, an employee of the Obama USDA, and a former member of the NAACP had made racist statements during her speech at an NAACP fundraiser. This happened immediately after the NAACP pointed out racism in the tea party. Sec of Ag Tom Vilsack asked Ms Sherrod, who is black, to resign her position at the USDA, which she did, and the GOP went apeshit, hooting and whining about reverse racism in the NAACP and the Obama administration. The next day, Breitbart released the full 40-minute tape, which showed the full story told by Ms Sherrod, which was about overcoming racial animosity and working together with a white farm family to help them secure a loan to keep their family farm, while the original, edited tape left out the cooperation and ended at the racial animosity. Since Breitbart's original tape was clearly an attempt to create a false impression in the viewers' minds that she was a racist, such was not the case, since the part of the tape that established the full context and gist of the story gad been omitted, this qualifies as a "lie of omission," whereby all the elements of a story presented are factual, but the key elements are withheld or omitted, leading a listener or viewer to draw a false conclusion about the nature of the event or argument. lying is about presenting a false scenario with the intent of deceiving others. It is the intent that makes the lie, and whether it is accomplished with falsehoods or factual statements is irrelevant.

Breitbart was also actively involved in mentoring that little criminal shitbag responsible forthe slandering of ACORN, and who was subsequently arrested for trying to disrupt the federally-owned phone system in Senator Mary Landrieu's office. Referring to Breirbart a a liar is a statement of fact (one correction for Rana: there is no such thing as a half truth, a statement or statements must hold 100% true in all circumstances to be considered th truth. Anythng less than 100% true is false, so there is no half truth,

An ad hominem comes into being usually when one of the parties to an argument has no answer to an argument, so he or she goes after the one who made the argument, saying his position can't be true because he's a nazi or a socialist or a fascist or a secret Muslim or born in Kenya. saying Breitbart is a lying sack of shlt is mot an ad hominem. He is a liar, but refusing to believe him on anything he says due to that one incident is Saying one should be cautious about taking him at his word, and advising extra diligence in researching his claims are not ad hominem. Rejecting his out of hand is.


:good4u: You da man!
Sorry, no. It wasn't a dismissal of an argument he made, and in fact did not address any claims he has made as a Washington Times columnist, or any other positions he has staked out. There was no mention in her post of dismissing any position he has taken, because he is a liar. She merely made the point that he is a liar, a point that is borne out by his actions.

Once more, a negative characterization of a person is not an ad hominem in and of itself, but becomes so only when offered as a reason to disregard an argument. The quote you presented says exactly that: "Arguments of this kind focus not on the evidence for a view but on the character of the person advancing it; they seek to discredit positions by discrediting those who hold them." She wasn't making an argument or using his dishonesty in an attempt to disprove one of his arguments, nor did she say that any future arguments he might make were to be discredited.

The distinction is right there in your quote, for crying out loud. Learn to read for comprehension.

Oh look, now you're ad-hom'n on me. :)

What you have done, first to Breitbart, now to me, meets the definition exactly.